That 'time of the month'

blumenL Posts: 12 Member
Hey ladies! I've been having a REALLY hard time feeling like anything other than a blimp during my monthly visit and want to know if any of you change your routine during that week? I don't want to stagnate my weight loss but MAN it sucks to workout while I feel like this. Any advice/anecdotes would be great!


  • spangey13
    spangey13 Posts: 294
    Well... not to be too "personal" but you could always consider your contraception choice to control when, or if at all ToM comes to visit.

    TOM is not visiting me this month, I have decided that in advance.
  • VegasStage
    VegasStage Posts: 17 Member
    I feel the exact same way-just yucky. I don't workout as heavily during my period. I cut out my yoga and just stick to walks and my usual rehearsals/performances. I keep my diet pretty much in order but I always feel so much hungrier which I really hate! I always feel super bloated and freak out about it. Just know that you aren't alone. One week of not working out in full force won't hinder your progress.
  • EleMeleUkulele
    EleMeleUkulele Posts: 59 Member
    In my yoga school the teachers give you less challenging poses (absolutely no sarvangasana or any other reverse poses, no twisted triangles, and so on. I tend not to work out as much during TOM, but that doesn't mean I'm cutting it off completely. On the other hand, my periods are not so bad: no swelling, scarcely any cramps, so I speak only for myself. My mom's got it worse, so most often she skips yoga during her TOMs.
  • ladymiseryali
    ladymiseryali Posts: 2,555 Member
    The Red Tide is in for me right now. Before it came, I immediately started retaining water. I shot up 4 lbs! I don't feel really bloaty, but I am irritable and the littlest of things get me all upset. However, I'm still working out and I'm not running for the nearest candy isle and going nuts, like I want to. I'm just trying to push through because it's a temporary discomfort that will be gone hopefully by tomorrow or saturday.
  • KristalandVi
    KristalandVi Posts: 44 Member
    I just... can't. The worst day of it, I'm literally balled up on the bed cocooned in heating pads. It's the only thing that keeps my muscles from cramping bad enough to literally pull my iliosacral joints and lumbar spine out of place. So... no. I don't work out. And I allow myself a day of eating whatever makes it feel better (even though it's psychological).

    Doesn't knock anything off track, doesn't hurt much, and it's easy to pick right back up again when it passes.
  • bdufrane
    bdufrane Posts: 9 Member
    I do try to work out the same amount but it definetly does screw up w/ my schedule during the first day when the cramping is worse. For example, I usually work out in the morning, but if that's when the cramping is bad, I'll push my workout til after work. Not working out the first day is understandable though, it can be miserable, but if you do have some time in there where you're feeling better, just walking on the treadmill is good! Although it sometimes sucks, I've noticed working out just before and during that time of the month has actually made the menstraul pain more tolerable.

    The important thing is to not pay attention to the scale during this time. Everyone's different, but many people, me included, weigh more during this time b/c of water retention and it just throws you off and can be discouraging.
  • kelseyhere
    kelseyhere Posts: 1,123 Member
    I make sure to drink extra water and try to force myself to work out, it usually helps. It's a bit harder to motivate myself, but it it also helps me keep away from the chocolate.
  • jenfitnessmama
    jenfitnessmama Posts: 138 Member
    Mine isn't here yet, but it's coming...I can feel it :S

    But when my ToM is here it can get preeeeeetty painful, so it all depends from month to month how much I workout, and I usually don't eat that healthy when it's here, either. However, it's not like an all-out binge-fest or anything!
  • beansNboo
    beansNboo Posts: 23 Member
    I have no guarantees about the scientific validity of this, but I once read an article about women's menstrual cycle and how we tend to burn quite a few more calories during that week (as a consequence of all the bodily changes that are taking place). When I'm feeling really crappy, I try to think about that. If it's extreme, I'll give myself a little pass and loosen up on the "rules". If it's more manageable, I try to think about all the extra calorie burning I'm doing and it helps motivate me (or at least, gets me through the week without so much damage!!) The following week, the bloating, weight, etc.. all goes back to normal (or even better some weeks) and that is so rewarding.

    Also, wine helps. :)
  • I typically go down a pound or two during my period (kinda weird?). But, also, I usually have really bad cramps so I don't work out for the first 2 days of mine. It definitely throws a wrench in my routine but hey, we're human we need some breaks sometimes. Also, I read on that there was a study of people who exercised for 6 weeks then took 1 week off compared to those who exercise without a week break. According to this study, taking a week off every 4-6 weeks helps build muscle and strength because it allows your muscles to heal and repair themselves. I don't know how accurate it was... but it's an interesting thought?

    Basically, if you don't feel good and don't feel like working out for that week/few days (and can trust yourself to get back in the routine afterwards) then don't workout! You won't give your all and there's no point in working out it it's not quality! But, if you WANT to work out and feel alright, then go for it!
  • wine helps everything!
  • natalovesmusic
    natalovesmusic Posts: 49 Member
    I also am not bad on cramps. I just started MFP this week and TOM has now visited..yay? So I plan to do my cardio on the last days (when it's lighter). But even so, don't think you have to go out all intense, you can do a nice power walk.
  • jooonesy
    jooonesy Posts: 86 Member
    I try to workout during that time, but I usually have difficulty because of the pain and bloating. I try to do low impact workouts and work on my strength training a little more frequently during those times. I found out the hard way that doing things that make me sweaty, like running, is not for me during that TOM. :grumble:
  • theredfro
    theredfro Posts: 59 Member
    I always have one really heavy day that I might use as a rest day or do a less intense workout. Otherwise, I pop two paracetamol and an ibuprofen half hour before working out and get on with it. Avoid certain moves and yoga poses obviously, and ease up a bit, otherwise exercise can help reduce the pain and give you an easier period. But I really think its each to their own and whatever works for you.
  • PicklePlum
    PicklePlum Posts: 192 Member
    Hey ladies! I've been having a REALLY hard time feeling like anything other than a blimp during my monthly visit and want to know if any of you change your routine during that week? I don't want to stagnate my weight loss but MAN it sucks to workout while I feel like this. Any advice/anecdotes would be great!

The article is interrupted here by calculated results:
'''
Computed reactions and their energies (electronic energies, gas phase; relative to separate molecules; from a machine-learned potential, ±3 kJ/mol)

# C1=C(c2cccs2)C1.CN=[N+]=[N-]
1. CN1N=N[C@@H]2C[C@@]21c1cccs1; reaction energy -208 kJ/mol
2. CN1N=N[C@@H]2C=CS[C@@]21C1=CC1; reaction energy -21 kJ/mol
3. CN1N=N[C@@]2(C3=CC3)SC=C[C@@H]12; reaction energy -11 kJ/mol
4. CN1N=NC2(C3=CC3)C=CC=S12; reaction energy +170 kJ/mol

---

# CC1CCC(=O)C(=O)N1
1. CC1CCC(=O)C(O)=N1; reaction energy +34 kJ/mol
2. C=CCCC(=O)C(=N)O; reaction energy +99 kJ/mol
3. CC1=[NH+]C([O-])=C(O)CC1; reaction energy +155 kJ/mol
4. CC(=N)CCC(=O)C=O; reaction energy +111 kJ/mol
5. C/C=N/C(=O)C(=O)CC; reaction energy +86 kJ/mol
6. C/C=N\C(=O)C(=O)CC; reaction energy +88 kJ/mol

---

# C1=C(C2CO2)C1.[SiH4]
1. [SiH3]OCC=C1CC1; reaction energy -324 kJ/mol
2. C=C(C[SiH3])C1CO1; reaction energy -268 kJ/mol
3. [SiH3]OCCC1=CC1; reaction energy -268 kJ/mol
4. CC(O[SiH3])C1=CC1; reaction energy -276 kJ/mol


Computed reactions, easiest found (gas phase, electronic energies; relative to separate molecules; from a machine-learned potential, ±1 kJ/mol)

product, barrier, reaction energy (kJ/mol)

**C1=CC1.O=CO**
O=COC1CC1	106	-168  (addition)
O=C[C@H]1C[C@H]1O	194	-142
OCOC1C=C1	196	26  (addition)
OC(O)C1=CC1	298	-6  (addition)


CC(=O)C1=CC1 with 10 partners: lowest calculated barriers found (electronic energies, gas phase; relative to separate molecules; closed-shell steps only; from a machine-learned potential)

- ozone → CC(=O)[C@]12C[C@H]1OOO2 (barrier -0.9 ± 0.4 kcal/mol, reaction energy -78.3 ± 0.4 kcal/mol)
- dimethylborane → CB(C)[C@H]1C[C@@H]1C(C)=O (barrier 0.6 ± 0.6 kcal/mol, reaction energy -66.7 ± 0.6 kcal/mol)
- nitrone → CC(=O)[C@]12C[C@H]1ON(C)C2 (barrier 2.2 ± 0.7 kcal/mol, reaction energy -56.9 ± 0.7 kcal/mol)
- phosphaethene → CC1=C2CC2PCO1 (barrier 7.2 ± 0.6 kcal/mol, reaction energy -36.5 ± 0.6 kcal/mol)
- formic acid → CC(O)(OC=O)C1=CC1 (barrier 11.9 ± 0.4 kcal/mol, reaction energy -7.5 ± 0.4 kcal/mol)
- aniline → CC(=O)[C@]12C[C@H]1[C@@H]1C=C[C@@]2(N)C=C1 (barrier 14.5 ± 0.9 kcal/mol, reaction energy -20.3 ± 0.9 kcal/mol)
- boron trifluoride → CC(=O)[C@]1(B(F)F)C[C@H]1F (barrier 25.3 ± 0.7 kcal/mol, reaction energy -9.1 ± 0.7 kcal/mol)
- hydrogen sulfide → CC(O)(S)C1=CC1 (barrier 33.9 ± 0.5 kcal/mol, reaction energy -7.5 ± 0.5 kcal/mol)
- trimethylphosphine → CC(=O)C1(CP(C)C)CC1 (barrier 46.1 ± 2.1 kcal/mol, reaction energy -50.7 ± 0.7 kcal/mol)
- methyl vinyl ether → C=COCC1C/C1=C(\C)O (barrier 60.6 ± 0.4 kcal/mol, reaction energy -33.9 ± 0.4 kcal/mol)
'''

    On the pill so I don't get cramps and very I'm able to work out as normal and I don't get cravings or eat more than planned. If I don't feel like working out and I'm not hurting then I at least try the elliptical and see how that goes.

    However, there is a substantial amount of bloating/water retention up to 3 lbs. increase!!! It goes away a few days after tho.
  • sarahg148
    sarahg148 Posts: 701 Member
    I'm in the middle of my period right now. I don't get cramps but do tend to bloat...especially a few days before...and that weight will stick around for another few days into my period. I usually get clutsy right before and exhausted a day or two before. Then it starts flowing and then I'll have more energy again and bloat goes down. I'll probably be back to "normal" on Tuesday or Wednesday. I'm hoping that I'm retaining more than I think so that WI will be great this week. I still workout and play sports...just may not do any heavy lifting.
  • squashyhelen
    squashyhelen Posts: 143 Member
    Seriously? How much are we talking about? Cause that would be great! I do think our body temperatures increase by 0.1 degree or something - I was in HK during SARS and they took our body temperatures via a scanner as a precaution... during the week I had my period, that temperature increased by 0.2 Celsius and stayed there until the period ended.
    I have no guarantees about the scientific validity of this, but I once read an article about women's menstrual cycle and how we tend to burn quite a few more calories during that week (as a consequence of all the bodily changes that are taking place). When I'm feeling really crappy, I try to think about that. If it's extreme, I'll give myself a little pass and loosen up on the "rules". If it's more manageable, I try to think about all the extra calorie burning I'm doing and it helps motivate me (or at least, gets me through the week without so much damage!!) The following week, the bloating, weight, etc.. all goes back to normal (or even better some weeks) and that is so rewarding.

    Also, wine helps. :)
  • jenny32373
    jenny32373 Posts: 11 Member
    The Red Tide is in for me right now. Before it came, I immediately started retaining water. I shot up 4 lbs! I don't feel really bloaty, but I am irritable and the littlest of things get me all upset. However, I'm still working out and I'm not running for the nearest candy isle and going nuts, like I want to. I'm just trying to push through because it's a temporary discomfort that will be gone hopefully by tomorrow or saturday.

    I'm always good for at least 3-4 lbs of water retention weight at that TOM.... I really should make a note to myself to stay the heck away from the scale!!! LOL
  • katieuk
    katieuk Posts: 304 Member
    Hi Girls,

    That time of the month - WE ALL HATE IT don't we??!! :-(

    I am due in a couple of weeks and I dread it so much.

    I am feeling pretty decent right now, the last two weeks I have been really good with logging my food and keeping on it witht exercise and I can definitely notice a change in body shape / tone. I just know that in a couple of weeks it will feel like the end of the world, everything will bloat, my hips will feel the size of [insert something extremely large here], and I will think that everything is ruined!!

    I think we all know deep down that eventually when that week is over, the water retention has gone, and our mood has lifted then we will feel back to our usual self.

    What we have to remember is to try not to cave in - it is harder to exercise during this time (in fact when I do I can sometimes feel quite faint and have to stop) - so I probably only exercise 3 x a week rather than 5 x a week!! Food wise I definitely crave more "naughty" foods especially chocolate !! However, if we cut back on exercise plus increase our calorie intake then unfortunately it will hinder our weight loss so we probably just have to try and stick to it as much as possible (and only cave as few times as possible)!! Also I try to drink a lot more to try which sometimes helps calm the hunger pangs!! :-)

    I suppose what I would like to know is whether our body's really do need more food? e.g. by trying not to cave is that not good for me, should I be giving my body more during this time? Or whether it is just because our hormones are all over the place that we "think" we need a lot more?

    Keep smiling girls
